The Tales of Neroman: The Silver Savior
Page 10
“Much bigger. Dellmoor was pushed to one side once this was completed. How times change….” Sam said while lost in thoughts of the past.
“I think we should go around,” Aaron suggests, grabbing everyone’s attention.
“If this place is burnt to a crisp, it could fall inward at any point,” Aaron continues. Jaylen immediately responds, “There is no pathway anywhere apart from this one here; if we go around the city, we’ll get lost in the wilderness, so it’s better to go straight through the city.”
“I think I know the way through anyway.” Sam states convincingly, and eventually Aaron agrees though reluctantly. And, the four begin to walk toward and into the dead city.
As the four slowly enter the city, they see the trees growing within the city, greenery covering the base of the walls, and towers half destroyed, blackened, and slowly swaying with the wind. The gates, blasted open, are wider and taller than the ones at Dellmoor. Once again, they stop to ponder the gate, “Ironic…” Sam whispers.
“The wizards gave everything to improve the county, such as building this, but then not only do they tear it apart, but almost the Kingdom with it.”
“What sort of fire can destroy something as big as this city?” Daniel asks openly, earning Sam’s laughter.
“What’s the most dangerous sort of fire?” Sam asks everyone, and before any of them can answer, they hear whistling sounds all around them. They look around but are unable to look past the tree line or within the city. Jaylen then looks up to find a dozen archers drawn at them, positioned on the walls of Meldom. The whistling stops.
“Don’t make any sudden moves,” Jaylen whispers; the three notice Jaylen looking up, and they follow suit. The four stay put. Eventually another dozen men from within Meldom walk out of the gate to meet them. Jaylen moves one step forward, and an archer from the wall fires a warning shot at his feet. Jaylen, along with the other three, lift up their arms in surrender. The dozen men surround the four with spears pointing at them.
“Drop any weapons you have,” announced one of the men. The four slowly drop their weapons without saying a word.
“What is your purpose here?” asks the same man. None of the four speak, until eventually Aaron responds, “We’re just travellers, walking through here is safer than walking around.” One of the men then signals the group to drop their spears, and the archers to drop the bows. The same man searches Jaylen’s sword and looks closely at the hilt. The man smiles to himself and says, “This is Dellmoor gold…is that where you are from?” Jaylen stays silent.
“We’re not from Dellmoor,” Aaron defends.
“We’ve heard that reply before, and then we lost people.” The man aggressively states. He continues to look at the hilt, and looks back at Jaylen.
“Tie them up; George will want to question them.” Before the four can defend themselves, their arms are tied behind their backs and the four are pushed into the burnt city, with arrows aimed at them all the while.
As they are taken deeper into the city, more and more people watch the group. Eventually they stop in the middle of a courtyard, which has knee-length grass. A man approaches them, wearing the same attire as the soldiers surrounding him.
“Who is in charge here?” The man asks; the four remain silent for a while, and eventually Aaron steps forward.
“My name is Aaron Silver, and you are?” Aaron asks.
“I’m George Carrick,” He replies. Jaylen becomes agitated.
“You have attacked a Dellmoor group, thereby breaking the king’s law.” Jaylen aggressively intervenes. George then quickly looks toward Jaylen, and states, “We didn’t attack you, and we’re not within the king’s law here.” George sharply replies. The four look at George confused.
“We’re the Rebellion.” George explains.
“We see that the king is failing us. And we will do everything in our power to support those who need it.” Aaron is stunned at what George is saying; George then looks toward Daniel and Sam.
“And who might you be?” George asks the two curiously.
“He is Sam Woodgard, and I am Daniel Rane.” Daniel introduces himself assertively. George focuses on Daniel.
“Rane?” George repeats. Daniel nods, confused as to why he would focus on his surname, George chuckles.
“Now why would Aaron lead this group, when the former Lord Commander’s son is standing next to him?” George asks rhetorically. Daniel is stunned that George knows the history. Sam and Aaron look toward Daniel.
“Former Lord Commander?” Aaron asks Daniel.
“I was going to tell you, I swear.” Daniel whispers to him, but Aaron looks away, shaking his head in annoyance.
“The big secret…I’m surprised your mother kept the name.” George says.
“Follow me.” George demands, and the guards push the four in George’s direction.
Located at the center of the burnt city, the four, still with their hands tied, follow George down an underground entrance, enforced only by wooden poles on either side.
“What’s your end game?” Jaylen asks.
“More and more people are coming every day,” George explains.
“Eventually we will have an army, and we can overthrow the corrupt family you bow down to.” Jaylen then starts to get aggressive.
“You’re willing to tear the country you love so dearly?” Jaylen asks angrily.
“We’re not tearing it apart…we’re freeing it,” George calmly responds.
“How have you not been caught yet?” Aaron attempts to interrogate.
“Hardly any Royal Soldiers ever come through here,” George explains.
“And if they do, we either let them go around, or we capture them.”
“To do what?” Daniel asks.
“Conversion…or execution.” George states in a nonchalant manner. He lifts his arm to present to the four other men in Royal armor, hanging from the metal bars with nooses around their necks. Jaylen expresses anger, while Aaron, Daniel, and Sam close their eyes and look away. The guards throw them into steel cells.
“Make your choice men.” George instructs them,
“And make it quick,” he says in a demanding tone.
Later in the day, the four are resting in a steel prison cell, their weapons taken off them by the guards who are protecting the cell door. Jaylen approaches the bars.
“Cowards!” Jaylen barks, but is met with no response from the guards facing away from them. Jaylen then kicks the bars in frustration.
“That won’t help us!” Daniel tells Jaylen, and eventually Jaylen moves away from the bars and sits with the others, leaning against the cell’s stone wall. Aaron then looks over to Daniel, “How long have you known?” Aaron asks.
“Jaylen told me the day we left the Capital,” Daniel responds.
“Why did he tell you?” Aaron asks him, but Jaylen overhears and chooses to respond.
“Because none of us knew if we were going to make it back; he had a right to know.”
“Who was he?” Aaron asks.
“His name was Karl Rane…Lucy Rane is Daniel’s mother.” Jaylen starts explaining.
“Lord Commander Rane was travelling through the North, back to his wife, after receiving the word from the Capital regarding their new-born child. When he got to the Dock town, they suffered a staggering defeat at the hands of an unknown force. He sacrificed his own life to rescue his wife and son.” Daniel gazes at the floor, lost in deep thought. Everyone chooses to remain quiet, pondering at the new revelation.
Hours later, as the sun begins to set, George approaches the cell. Jaylen shoots up and yells, holding the bars in anger.
“You set this up, didn’t you?” George is confused, but Jaylen continues, “You created a story in the North to unnerve the Capital, destroy its harmony in order to sweep in, and take power for yourse
lf, and if anyone from Dellmoor went North, you kill them, leaving Dellmoor to further believe this story!” After a moments silence, George asks, “And what story am I creating?” Before Jaylen responds, Aaron looks toward the two and orders, “Jaylen, don’t!” Jaylen then frustratingly turns away and walks back to the others, while George just looks angrily at Jaylen, and states, “Aaron, I think we need a talk…” The Rebel Guard opens the cell door for Aaron, who gets up and slowly walks out, with the others looking nervous. As the two walk away from the cells, “Why has Aaron not told them our purpose yet?” Jaylen asks.
“The less people know, the better.” Daniel replies immediately, and Sam nods his head in agreement.
“If the whole country finds about this, there will be panic.” Daniel continues. Jaylen seems to agree with their argument.
Aaron is taken to a courtyard filled with rubble. Aaron notices that there are archers on the wall surrounding the courtyard, all of them drawn and aimed at Aaron. George, by his side, asks, “So Aaron, why should I not order my men to fire and tell them to slaughter your friends?” Aaron nervously responds, “Because Rebellions are based on protecting those who need it most, not to slaughter them unarmed. I come from the West, just like you. I’m sure we can settle our differences rather than create further divisions.” George takes a moment to assess his answer, and then draws a smile. George lifts his arm, signaling the arches to drop their aims.
“So what are you doing here, Aaron?” George asks, but Aaron elects to change the subject.
“How many people are garrisoned here?” He asks, but George does take note of the change of subject.
“There are around 150 of us here now, but more and more people come here every day, looking for the justice they deserve!” George answers, but Aaron disagrees.
“Is a civil war really what you want? Thousands of people dead, their blood on your hands, families torn apart, villages burnt to ash, is that really what you want?” Aaron asks.“I am not forcing them into anything!” George argues, he continues aggressively.
“They come here out of their free will to support our cause, because freedom is always worth fighting for.” Aaron responds in silence.
“I’m going to make you an offer…” George says, grabbing Aaron’s full attention.
“I will grant you full pardons for your crimes against the Rebellion, if you inform me of your true purpose of coming through this city?” Aaron takes a moment to think about the offer he has been given.
“No” Aaron replies sternly. George’s faint smile immediately drops, and he suddenly punches Aaron in the jaw, forcing him to the floor, immediately the archers on the wall draw their arrows, aiming at Aaron. George then grabs Aaron, and drags him across the courtyard floor.
Back in the prison cells, Jaylen, Daniel, and Sam continue to sit on the muddy floor, remaining silent, something they have done since Aaron left. Suddenly, they see George dragging Aaron across the floor; Aaron trying to stand, but failing to do so. The three in the prison cell stand, and Daniel rushes to the prison bars, deeply concerned as to what has been said. The guard opens the prison door, and George throws Aaron into the cell.
“Aaron has kindly made the decision for you…your executions will begin at first light!” George orders, he then storms out of the cells; Sam and Daniel suddenly turned scared at this realization.
“George, please, don’t do this!” Aaron pleads, but receives no response from George, who continues walking away. Aaron then smacks the floor in frustration. Sam holds his hands at the back of his head, clearly in shock.
“What happened?” Daniel asks Aaron, who eventually gets up and leans up against the stone wall of cell.
“They wanted to know our plans…I respectfully declined.”
“Why?!” Jaylen asks.
“Because this would accelerate a civil war, especially if they think the king is in denial. I will not start something like that so unnecessarily.” Aaron responds, but Jaylen remains unconvinced.
“And here we are, paying the ultimate price…,” Jaylen comments, turning his head away from Aaron.
Night gathers, and the four remain in the cell, all scattered: Daniel and Aaron are up against the stone wall, Jaylen is leaning on the prison bars, and Sam is lying down, contemplating what will happen to them all next morning. Suddenly, they hear a horn being blown at the surface of Meldom. This grabs the attention of everyone in the prison cell, all now standing, looking toward the entrance of the tunnel. A guard stationed on top shouts, “Gather the men, hurry!” George then runs past the prison cells. Another soldier from the surface approaches George and states, “We’ve received reports of a fire nearby, some villages trapped, they request our aid.” “Leave a garrison here, and send everyone else to the fire!” George responds. The soldier immediately runs toward the surface, with George following quickly behind him along with the prison guards. On the surface, the men gather the weapons, as the horn continues to blow. Everyone else watches on from the prison cell.
“Is this coming from Redlock?” Jaylen asks Aaron. Aaron looks back at Jaylen for a moment.
“I don’t know…but the longer this goes on, the closer we are to war,” Aaron responds, with the others accepting the harsh truth.
After an hour, Aaron, Daniel, Jaylen, and Sam receive no further word from George and his men, and Jaylen is growing impatient.
“There’s no one guarding us, and our execution is hours away, why are we not at least trying to escape?” Jayson aggressively asks.
“And who would plan our grand escape?” Daniel asks sarcastically, which is met by an aggressive look from Jaylen.
“The bars on these cells are rotting, with enough force, they’ll break,” Jaylen points out.
“And how do we propose we get out of Meldom? George had mentioned that there is a garrison here…” Sam states. Jaylen then takes a moment and looks at the floor; he then looks at Aaron.
“We’ll have to kill them…” Jaylen tentatively suggests. The others look toward him stunned.
“We are not killing anyone!” Aaron barks; Sam nods his head in agreement.
“If Mutaro is back, amassing a large army, just like we suspect, then we will need every man we can find, we don’t just kill them because we can.” Sam argues.
“It’s not about ‘because we can’, it’s because we need to!” Jaylen responds. Daniel sides with Jaylen.
“I’m sorry, Aaron, I don’t like it either, but we have to at least try and escape.” Daniel says reluctantly.
“Is there another way?” Jaylen asks Aaron and Sam, but is met with silence. Jaylen then turns and starts to break the bars.
After a few moments, the bars begin to break. Daniel joins Jaylen in breaking the bars, much to Aaron’s disapproval, and eventually, enough of the bars are broken so that they can get through. As the four get through, Jaylen puts his index finger to his lips, signifying everyone to keep silent. They crouch forward to the surface, and eventually find one of the guards who stayed behind, guarding the entrance of the tunnel. Jaylen then approaches the guard, and viciously breaks his neck. Sam is forced to look away, and Aaron gives a disapproving look to Jaylen; Jaylen ignores. Daniel then approaches Jaylen,
“We need to get to the armory; we’ll never make it with no weapons.” Jaylen nods in agreement.
“Where is the armory?” Daniel asks. They all look toward Sam, who rolls his eyes and signals the other three to follow him. Jaylen then unsheathes and takes the dead guard’s sword along the way.
They see two soldiers protecting the armory, but with no wall or door. Sam and Jaylen can see all their equipment located behind the soldiers, scattered on the floor. Jaylen looks around for any other soldiers, but doesn’t spot any; he then aggressively unsheathes his sword, and enters the soldier’s line of sight.
“You shouldn’t be here!” One the guard’s shouts, with both unshe
athing their swords.
“Unlucky for you, I am…” Jaylen responds, he then quickly disarms them both, but then kills them immediately, plunging his sword through one soldier’s stomach, and striking through the other soldier’s chest. Both soldiers drop to the floor. Sam, who watches the whole scene, whistles Aaron and Daniel over. As the four enter the armory, Aaron continues to show his disapproval.
“You didn’t have to kill them,” Aaron tells Jaylen,
“We need to get to Redlock, Aaron; no war is history is squeaky clean.” Jaylen responds to Aaron, who begins to contemplate what Jaylen is saying.
Once they have all their equipment back, they begin to go back through the courtyard. They notice the gateway on the opposite side and begin to run. They are met with four soldiers, who see them coming, and they all draw out their swords.
“Get back to your cell, no one has to die.” One of the soldiers warns. Jaylen looks toward Sam and bobs his head backward; Sam then takes a few steps back. Jaylen then looks toward Aaron.
“Conviction Aaron, we need you now.” Jaylen shouts. Aaron nods and draws out his sword, along with Jaylen and Daniel, and the three charge at the guards. Jaylen takes on two of the soldiers, while Aaron and Daniel are against one soldier each. Jaylen easily finishes the two soldiers he is up against. Daniel eventually disposes of his soldier, with some help from Jaylen, who swipes his sword across the soldier’s stomach. Aaron successfully disarms the soldier and puts him on the floor. Before Aaron can finish him off, the soldier begins to beg.
“No! Please, I have a family, I won’t tell anyone I swear!” Jaylen looks on. Aaron pauses with his sword pressed against the soldier’s chest, but eventually, Aaron ignores his pleas and puts the sword through his chest, the soldier squeals before he dies. Aaron then looks over to Jaylen, who nods in approval.

**Task**
One line below contains "C=C/C(C)=C\OCC(O)O". Quote it in full.

**Data**
Calculated relative energies of isomers, eV (gas phase, no zero-point energy; best shapes found; from a machine-learned potential, ±0.03 eV)

N#C[C@@]1(N)O[C@H](N)SC1=S < N#CC(N)(O)C(=S)SC=N < N#CC1(N)ONCSC1=S < N#CC(=N)C(=S)SCNO < N=C=C(N)C(=S)SCN=O
0.00, 0.70, 1.92, 2.14, 3.27

C/C=N\C(O)=N\C(C)=S < C/C=N\C(O)=N/C(C)=S < C/C=N\C1(O)N=C(C)S1
0.00, 0.18, 0.77

-----

Isomers, calculated energies in kJ/mol (electronic energies, gas phase; best shapes found)

C[C@H]1[C@@]2(C)COC[C@]1(O)O2  0
C=C[C@@]1(C)COC[C@H](O)O1  19 ± 2
C=CC(C)(C)OC(O)C=O  19 ± 2
C=CC(C)(COC)OC=O  23 ± 2
C=C/C(C)=C\OCC(O)O  39 ± 2
C=CC(C)(O)COCC=O  60 ± 2
C=CC(C)(CO)OC(=C)O  62 ± 2
C=CC(C)(O)CO/C=C/O  94 ± 2

CSC(=S)C(C)C(=O)C=N  0
CSC(=S)C(C)C(O)=C=N  91 ± 3
CS[C@@]1(S)OC(=C=N)[C@@H]1C  184 ± 3
CS[C@@]1(S)O[C@]2(C=N2)[C@@H]1C  204 ± 3
C/[S+]=C(\S)C(C)C([O-])=C=N  276 ± 9

**Answer**
C=C/C(C)=C\OCC(O)O  39 ± 2